NACIONALMexico Heeds Trump’s Gag Order on Immigration CommunicationsBy Jesse Franzblau *
December 17, 2018
Many in the US are reflecting on the country’s collective values after images of children running to escape clouds of tear gas fired by US border agents came to light. What remains unseen, however, is the stealth effort by the Trump administration to pressure the incoming Mexican administration to help carry out US border and immigration policies that grow more draconian by the day.
The ongoing secrecy behind the agents’ use of force has since hindered hopes for accountability, and has shifted the public’s focus toward Mexico’s role in executing President Trump’s plans to fortify the border and overhaul the US asylum process.
There are conflicting reports about the supposed deal between the two countries to force asylum-seekers to wait in Mexico while their cases wind through US immigration courts. The proposal has drawn condemnation from human rights observers, who say the plan would violate individuals’ rights to seek asylum. Mexico’s President-elect Andrés Manuel López Obrador says there is no such agreement, but the tradition of covert negotiations between the two countries threatens to block the public from knowing the truth.
The Trump administration forced Mexico’s outgoing government to keep files between the two countries under tight seal, including officials’ communications on family separation policy. In response to information requests filed by Open the Government, Mexico’s foreign secretariat told the organization that their diplomats voiced opposition to the family separation policy, but could not release the communications to prove it.
The newly obtained records indicate that earlier this year Mexico’s Foreign Minister Luis Videgaray communicated directly with US Secretary of State Mike Pompeo and Department of Homeland Security Secretary Kirstjen Nielsen, expressing Mexico’s condemnation and rejection of the policy of separating migrant families at the border. Mexico’s embassy also called in June 2018 for the US to stop practices that violate human rights of migrants and take actions to “correct the grave effects of the implementation of the ‘zero tolerance’ policy.”
The US State Department, however, is trampling on the public’s right to know what was said behind closed doors. Despite the enormous public demand for information about these policies, according to the documents, US officials told Mexico to shield records from the public for at least three years, and Mexico complied.
If the US can force Mexico’s silence even when families are torn apart, there is little hope for accountability for other controversial decisions involving Mexico’s cooperation on immigration enforcement. Disregarding objections from the US Congress, the Trump administration appears determined to move forward with plans to transfer $20 million for Mexico’s immigration authorities to detain and deport migrants before they reach the US border. Still more US tax dollars may be spent funding efforts by the Mexican police to stop families from reaching ports of entry to request asylum.
-- calculated results --
Calculated reaction energies (gas phase, electronic energies; products apart; machine-learned potential, ±0.6 kcal/mol)

# CCOC(=N)C#CC=N
* C=C.N=CC#CC(N)=O, reaction energy 7.5 kcal/mol  (loss of ethylene)
* CC=O.N=C=C=CC=N, reaction energy 22.0 kcal/mol  (loss of acetaldehyde)
* CCOC1=NC1=C=CN, reaction energy 35.4 kcal/mol
* CCOC(N)=C=C=C=N, reaction energy 23.9 kcal/mol  ([1,5] hydrogen shift)
* C#CC(=N)OCC.C#N, reaction energy 10.5 kcal/mol  (loss of hydrogen cyanide)
Back to the page.
All of this behind-the-scenes maneuvering leaves lawmakers in both countries in the dark as to what comes next from the police and military stationed at the border. Fears continue to grow over how the US military will interpret their new authority to use deadly force, provided by the order signed by White House Chief of Staff John Kelly. As Mexico closes down migrant shelters at the border, there is serious concern that security forces on either side of the border could react with more violence against desperate asylum seekers.
Secrecy and chaos flourish under the Trump administration’s approach to the border. Backdoor agreements between US and Mexico officials undermine public confidence in both governments. Without transparency, there is little hope for restoring legal safeguards or human rights protections. The consequences are detrimental for asylum-seekers, as well as for citizens in both countries who want a voice in the decisions made by elected officials.
To restore accountability, the next US Congress and Mexico’s new administration will need to break the wall of secrecy to roll back the tide of abuse and government overreach.
* Jesse Franzblau is a policy analyst at Open the Government and a freedom of information advocate specializing in use of transparency laws to document US national security policy and human rights violations. He has also worked as a freedom of information activist contributing to the National Security Archive Migration Declassified Project and with the Open Society Justice Initiative projects on advancing the right to truth in Latin America. His work has appeared in Foreign Policy in Focus, The Nation, Columbia Human Rights Law Review and the Michigan Journal of Public Affairs. He was nominated as part of a team for the 2014 Gabriel García Márquez Award for investigative journalism for news coverage of secret US surveillance programs in Mexico. Follow him on Twitter: @JFranzblau.